I was a Wunderlist user before becoming a Microsoft To-Do user, and I've tried other software over the years: Evernote, OneNote, Notes on macOS, Remember the Milk, OmniFocus, Trello, and a few others. I'm a restless app user! A year from now, I'll probably be using something else. Today marks the start of a new 8-week term at SNHU, and this is one of the ways I prepared over the past week.
Getting Started
Pasted in at this point: a data listing
/*
Isomers, calculated energies in kcal/mol (electronic energies, gas phase; best shapes found; ±0.6 kcal/mol)

| isomer | energy |
|---|---|
| C=C(N=N)C(=O)NC | 0 |
| C=C(N=N)C1(C)NO1 | 62 |
| CC1(C2=NNC2)NO1 | 65 |
*/
I won't go into detail about downloading, installing, and signing into To-Do; I trust my readers to handle that. Instead, I'll jump ahead to creating a group and two lists. I'm a Mac user, but the instructions for Windows should be similar.
Begin by clicking File > New Group or find the New Group button in the lower left of the app (it’s a little square icon). This command creates, well, a group. Rename the group to SNHU by right-clicking the name and choosing Rename Group. In the bottom-left of the app, click the New List button. Give it the name of the first course. I’m about to start ENG-329: Fiction Writing Workshop, so that’s what I’ve named the list.
From here, I like to set the color scheme by clicking the three-dot button in the upper right corner and choosing Change Theme. I use the same theme for every list, but using a unique color for each list can be helpful. I also click-and-drag the list into the SNHU group at this point. Repeat that process for the second course, if there is one.
The principles apply to other to-do or GTD apps. The goal is to create a roadmap of discussions, quizzes, assignments, milestones, and all the rest. Log into SNHU, head into Brightspace, and choose an open course.
Each module has an introduction, a module overview, and several tasks—assignments, discussions, etc. Everything goes on the list. Notice that SNHU numbers the tasks x-1, x-2, x-3 (where x is the week number), while the intro and overview do not have numbers. My notes, for the sake of clarity, number both the intro and overview x-0. See the featured image at the top of the post.
I call the introduction “reading” because in all my classes so far, the week’s textbook reading is here. The list begins with “1-0 Reading,” continues with “1-0 Module Overview,” and then “1-1 Discussion.” Notice that the app places new items at the top of the list. That’s not ideal because working from top to bottom is natural. I could start with week eight and add items backward, but that’s cumbersome and can result in mistakes. To get tasks in the right order so that I can enter them chronologically, I click the three-dot button and choose Sort > Creation Date. From here, it’s simple data entry.
Next comes numbers from a calculation. The text continues afterwards.
/*
Computed reactions, easiest found (gas phase, no zero-point energy; products apart; closed-shell steps only; machine-learned potential)

From COC[C@@H]1OC(F)=N[C@H]1F
  COCc1cnc(F)o1.F   barrier 59 ± 1 kcal/mol; reaction energy 7 ± 1 kcal/mol
  COCC(F)/C=N\C(=O)F   barrier 59 ± 1 kcal/mol; reaction energy 2 ± 1 kcal/mol
  COCC/C(F)=N\C(=O)F   barrier 62 ± 1 kcal/mol; reaction energy -10 ± 1 kcal/mol
  C=C1OC(F)=NC1F.CO   barrier 72 ± 1 kcal/mol; reaction energy 18 ± 1 kcal/mol
  CO/C=C/C(F)NC(=O)F   barrier 74 ± 1 kcal/mol; reaction energy -15 ± 1 kcal/mol

* * *

From C=CC(C)(N)C(=O)C(C)(C)N
  C=CC(=C)C(=O)C(C)(C)N.N   barrier 69 ± 1 kcal/mol; reaction energy 15 ± 1 kcal/mol
  C#C.C/C(N)=C(\O)C(C)(C)N   barrier 71 ± 1 kcal/mol; reaction energy 49 ± 1 kcal/mol
  C[C@@H]1N[C@]1(C)C(=O)C(C)(C)N   barrier 82 ± 2 kcal/mol; reaction energy 6 ± 1 kcal/mol

* * *

From CCC(CC)[C@@H](N)[C@H](C)O
  C/C=C(\N)C(CC)CC.O   barrier 72 ± 1 kcal/mol; reaction energy 4 ± 1 kcal/mol
  CC=O.CCC(CC)CN   barrier 90 ± 1 kcal/mol; reaction energy 13 ± 1 kcal/mol
  C.C=C(CC)[C@@H](N)[C@H](C)O   barrier 96 ± 2 kcal/mol; reaction energy 15 ± 1 kcal/mol
  CC(O)C=N.CCCCC   barrier 103 ± 1 kcal/mol; reaction energy 13 ± 1 kcal/mol
  C/C(O)=C\N.CCCCC   barrier 115 ± 1 kcal/mol; reaction energy 17 ± 1 kcal/mol

* * *

From C[C@@]1(NO)CCCC[C@@H]1O
  C=C1CCCCC1O.NO   barrier 71 ± 1 kcal/mol; reaction energy 24 ± 1 kcal/mol
  C[C@@]1(O)CCCC[C@H](O)N1   barrier 78 ± 1 kcal/mol; reaction energy -32 ± 1 kcal/mol
  CCCCC(C)(C=O)NO   barrier 90 ± 1 kcal/mol; reaction energy 15 ± 1 kcal/mol
  CO.N=C1CCCCC1O   barrier 92 ± 2 kcal/mol; reaction energy -13 ± 1 kcal/mol
  CC(CCCCC=O)NO   barrier 95 ± 1 kcal/mol; reaction energy 15 ± 1 kcal/mol
  C.O/N=C1\CCCCC1O   barrier 96 ± 1 kcal/mol; reaction energy 6 ± 1 kcal/mol
  CCCCC(O)/C(C)=N/O   barrier 101 ± 1 kcal/mol; reaction energy 8 ± 1 kcal/mol

* * *

From C=C(C)CC#CCC(=C)O
  C=C=CCC(=C)C.C=C=O   barrier 50 ± 1 kcal/mol; reaction energy 18 ± 1 kcal/mol
  C=C(O)C=C=C1CC1(C)C   barrier 55 ± 1 kcal/mol; reaction energy 10 ± 1 kcal/mol
  C=C(C)CC#CCC(C)=O   barrier 60 ± 1 kcal/mol; reaction energy -11 ± 1 kcal/mol
  C#CC.C=C=CCC(=C)O   barrier 74 ± 1 kcal/mol; reaction energy 38 ± 1 kcal/mol
  C=C(C)CC1=CC1C(=C)O   barrier 76 ± 1 kcal/mol; reaction energy 16 ± 1 kcal/mol

* * *

From CCC#CC1=C=CC=NC1
  C=N/C=C\C#CC#CCC   barrier 21 ± 1 kcal/mol; reaction energy -10 ± 1 kcal/mol

* * *

Isomers by computed energy, kcal/mol (electronic energies, gas phase; best shapes found)

CNCCNC(C)=N  0.0
CN1CCNC1(C)N  0.3 ± 0.6
CC(=N)N(C)CCN  1.7 ± 0.6
CNCC/N=C(/C)N  2.7 ± 0.6
C=C(N)NCCNC  10.4 ± 0.6

CN1OC(C#CC(=O)S)C1=O  0.0
CN1OC(C#CC(O)=S)C1=O  0.7 ± 0.8
CN1OC(=C=C=C(O)S)C1=O  17.8 ± 0.8
C=NOC(=C=C=C(O)S)C=O  18.8 ± 0.8
C/N=C(\[O-])C(=O)C#CC(O)=[SH+]  19.5 ± 2.1

* * *

Calculated barriers (gas phase, no zero-point energy; closed-shell steps only; from a machine-learned potential, ±3 kJ/mol)

{"reactant": "C[C@@H]1CCCO[C@]1(C)[SiH3]", "reactions_kj_mol": [{"product": "C[C@@H]1CCCO[SiH2][C@H]1C", "barrier": 239}, {"product": "C=C([SiH3])C(C)CCCO", "barrier": 271}, {"product": "C/C([SiH3])=C(\\C)CCCO", "barrier": 340}, {"product": "C=CC[C@@H](C)[C@](C)(O)[SiH3]", "barrier": 342}]}
*/
The text goes on here.
As I said, I start with the Start Here module, but students may want to start with Module One. I open the module and add a task for each item before adding any details to the tasks. The process is the same if SNHU divides the course into themes instead of modules. At SNHU, a theme is nothing more than a two-week-long module.
+++
Easiest reactions found, calculated (gas phase, electronic energies; reactants and products apart; closed-shell steps only)

Reactions of C1NC2=C1N=NN2.C=C=C1OC=NC1=C

| product | barrier (kcal/mol) | reaction energy (kcal/mol) |
|---|---|---|
| C=C1c2ocnc2C[C@@]23CN[C@@]12NN=N3 | 12.7 ± 1.1 | -86.5 ± 1.1 |

Reactions of CCOC1CCCN1

| product | barrier (kcal/mol) | reaction energy (kcal/mol) |
|---|---|---|
| C1=NCCC1.CCO | 53.9 ± 0.6 | +12.6 ± 0.6 |
| C1=CNCC1.CCO | 56.6 ± 0.6 | +19.1 ± 0.6 |
| C=C.OC1CCCN1 | 71.8 ± 0.6 | +17.7 ± 0.6 |
| CCOC1[CH-]CC[NH2+]1 | 80.9 ± 0.6 | +71.6 ± 0.6 |
| C=NC(CC)OCC | 104.8 ± 0.6 | +12.8 ± 0.6 |
| CCC/N=C/OCC | 108.8 ± 0.6 | +2.2 ± 0.6 |

Reactions of FC1(S)CC1=S

| product | barrier (kcal/mol) | reaction energy (kcal/mol) |
|---|---|---|
| C=C(S)C(F)=S | 18.4 ± 0.4 | -28.9 ± 0.4 |
| C=C1SC1(F)S | 21.8 ± 0.4 | -10.1 ± 0.4 |
| F[C@@]12C[C@]1(S)S2 | 42.7 ± 0.5 | +10.6 ± 0.4 |
| C=C(F)C(=S)S | 48.5 ± 0.4 | -28.2 ± 0.4 |
| F.S=C1CC1=S | 53.8 ± 0.4 | +15.6 ± 2.0 |
| F.S=C1C=C1S | 60.0 ± 0.4 | +5.2 ± 0.4 |

Reactions of CC(O)CCBr

| product | barrier (kcal/mol) | reaction energy (kcal/mol) |
|---|---|---|
| Br.C=CC(C)O | 56.8 ± 0.5 | +22.3 ± 0.5 |
| C[C@H](Br)[C@@H](C)O | 62.3 ± 0.4 | -2.4 ± 0.4 |
| C=CCCBr.O | 69.3 ± 0.4 | +16.3 ± 0.4 |
| C/C=C/CBr.O | 69.6 ± 0.4 | +13.9 ± 0.4 |
| CC(=O)CCBr.[H][H] | 87.7 ± 0.4 | +21.6 ± 0.4 |
| CC=O.CCBr | 91.7 ± 0.5 | +14.2 ± 0.4 |
+++
When it comes to discussion items on the list, I like to break it into three pieces: post, response, response. The due date is the Thursday that the initial post is due, and I may or may not change the due date after checking off the “post” sub-task. I’m less concerned with due dates in this case because I know that responses are always due on Sundays (and because I nearly always have them done by Thursday or Friday).
Tips and Tricks
- Create another group called SNHU Archive and drag your completed course lists into it at the end of the term. There’s rarely a good reason to delete data when it’s well-organized.
- Hide the completed tasks by clicking the three-dot button and choosing Hide Completed Tasks. The list can feel overly cluttered with crossed-out tasks otherwise.
- Check the list at the beginning and end of each study session. Check it before, so the workload for the session is clear; check at the end to prepare for the following day.
A list like this makes it easy to spot potential problems for which I need to plan. ENG-329, Fiction Writing Workshop, has what looks like a light week. For all the complaints I read about discussion posts and responses, any week without a discussion must be good, right? Week four doesn’t have a discussion, but a closer look at what it does have reveals a much more difficult time. First, I have a paper at 1–2 pages (always shoot for two), that must address six bullet points from the rubric. Then, it’s a draft of a short story coming in at 4–6 pages (again, shoot for the upper limit) that must address seven bullet points from the rubric. It’s not a light week.
Microsoft To-Do is more feature-rich than I’ve demonstrated here, mostly because I don’t use those features. You can set reminders, have repeating tasks, attach files (like rubrics, perhaps), and create a My Day layout by religiously setting due dates on every task.